講 義 概 要 In this course, students will learn about the culture and society of countries in ASEAN (Association of South‐East Asian Nations) Region. Students will work in groups, with each group choosing one of the ten countries to study in more details.
Areas of study may range across a number of dimensions, including history, ethnic demography, gender roles, societal changes in the contemporary area, relationship with Japan, youth culture, social welfare, education system, and social issues specific to the country. Each group will share the results of their investigations with other group members.
The course will feature (i) guest speakers who are from the ASEAN countries during the semester, and (ii) virtual communication with the peers in these countries with the use of ICT tools specifically COIL (Collaborative Online International Learning).
また、COIL(Collaborative Online International Learning)というICTツールを用いて、ASEAN諸国の仲間とのバーチャルなコミュニケーションも行います。
(calculated results from elsewhere)
~~~
Calculated reactions, lowest barriers found (gas phase, electronic energies; relative to separate molecules; closed-shell steps only; ±0.6 kcal/mol)

From N#C/C=C/OC(F)(F)F.c1c[nH]cn1
1. N#CCC(OC(F)(F)F)n1ccnc1; ΔE -20 kcal/mol   barrier 57 kcal/mol  (addition)

* * *

From C=CC#N.c1ccoc1
1. C=CC1=N[C@H]2C=C[C@@H]1O2; ΔE 12 kcal/mol   barrier 35 kcal/mol  ([4+2] cycloaddition)
2. C1=CC[C@H]2OC=C[C@H]2N=1; ΔE 28 kcal/mol   barrier 38 kcal/mol  ([4+2] cycloaddition)
3. C1=CC[C@H]2C=CO[C@H]2N=1; ΔE 29 kcal/mol   barrier 48 kcal/mol  ([4+2] cycloaddition)
4. N#C/C=C\C1C=CCO1; ΔE -5 kcal/mol   barrier 50 kcal/mol  (addition)
5. C=C(C#N)C1C=CCO1; ΔE -5 kcal/mol   barrier 54 kcal/mol  (addition)
6. N=C=CCc1ccco1; ΔE -1 kcal/mol   barrier 57 kcal/mol  (addition)
7. C=C=C=NC1C=COC1; ΔE 38 kcal/mol   barrier 61 kcal/mol  (addition)
8. N=C=CCc1ccoc1; ΔE 1 kcal/mol   barrier 64 kcal/mol  (addition)

* * *

From N#C/C=C/CC#N.O=CO
1. N#CCCC(C#N)OC=O; ΔE -10 kcal/mol   barrier 46 kcal/mol  (addition)

* * *

Calculated barriers (gas phase, electronic energies; relative to separate molecules; closed-shell steps only; from a machine-learned potential)

product, barrier (kJ/mol)

N#C/C=C\CO.NN
N=C(/C=C\CO)NN	225 ± 2
N#C/C=C/[N+](=O)[O-].O
N#CC(O)/C=[N+](/[O-])O	138 ± 2
N#CC(O)C[N+](=O)[O-]	209 ± 2
N#CCC(O)[N+](=O)[O-]	210 ± 2
N=C(O)/C=C/[N+](=O)[O-]	228 ± 2
CC(C)(C)/C=C/C#N.c1cc[nH]c1
CC(C)(C)/C=C/C(=N)n1cccc1	258 ± 4
C=P.N#C/C=C\C1CO1
C1=C[C@H]([C@@H]2CO2)CPN=1	103 ± 3
C1=C[C@H]([C@H]2CO2)PCN=1	114 ± 3
C1=C[C@H]([C@@H]2CO2)PCN=1	116 ± 3
CPC(C#N)/C=C1/CO1	116 ± 3
C=P[C@H](C#N)C[C@H]1CO1	132 ± 3
CPN=C=C=CC1CO1	134 ± 3
PCN=C=C=CC1CO1	173 ± 3
C=C1[SiH2]CC2CC=C1N2
C=C[C-]1[NH+]=CC[SiH2]C1=C	189 ± 3
N#C/C=C\B(O)O.S
N#C/C=C\B(O)S.O	131 ± 2
C=CC#N.OB(O)S	220 ± 2
O=[N+]([O-])C(c1ccccc1)C1CCC1
C(=C1CCC1)c1ccccc1.O=NO	204 ± 4
C=C.C=CC(c1ccccc1)[N+](=O)[O-]	294 ± 9
N#C/C=C\[N+](=O)[O-]
N#C/C=C\ON=O	227 ± 2
N#CC1C=[N+]([O-])O1	228 ± 2
N#CC=C=[N+]([O-])O	253 ± 2
O=C=N/C=C\N=O	273 ± 2
~~~
Back to the page.
授業は全て英語で行われます。履修する学生は以下の語学力(相当)を必要とします: GTEC 180以上260未満 TOEFL ITP 430以上505未満 TOEFL iBT 40以上60未満 TOEIC 375以上580未満 IELTS 4.5 英検準2級および2級 CEFR A2-B1 This class may adopt COIL practice (Collaborative Online International Learning), in which students will connect online with overseas students to work collaboratively to complete a project. COIL aims to provide learning opportunities for the students to gain desirable employability qualities, such as intercultural competency, digital literacy, leadership skills, etc.*For more information about COIL for this course, please directly contact the instructor or ask them at the first class.
本科目は「COIL(Collaborative Online International Learning:海外との協働学習)」を取り入れる場合があります。COILでは海外の学生とオンラインで繋がり、チームプロジェクト等を通して協働学習を行います。COILを実践することで、異文化理解力、デジタルリテラシー、リーダーシップ力等これからのグローバル人材が必要とされる能力の向上を目的としています。※COILを実施するかどうかは、担当講師に直接問い合わせるか、授業初日に確認してください。 到 達 目 標 Through collaborative research work, students will gain knowledge about the countries in South-East Asia in addition to developing effective communication skills in English (as a foreign language). 授業手法 / Teaching Methods ・教員による資料等を用いた説明や課題等へのフィードバック ・学生による学習のふりかえり ・学生同士の意見交換(グループ・ペアワーク、ディスカッション、ディベート等含む) ・プレゼンテーション(スピーチ、模擬授業等含む) ・COIL 授 業 計 画 *The content of the course may be altered according to the individual instructor's discretion to suite the needs of the class. | | WEEK 1 Orientation | WEEK 2 Country Focus: Malaysia / Indonesia | WEEK 3 Country Focus: Singapore / Philippines | WEEK 4 Review | WEEK 5 Country Focus: Thailand / Myanmar | WEEK 6 Country Focus: Laos/ Cambodia | WEEK 7 Review | WEEK 8 Country Focus: Vietnam / Brunei | WEEK 9 Midterm Examination +Feedback | WEEK 10 Tentative: Research Day | WEEK 11 Country Focus : Timor Leste | WEEK 12 COIL Program with International Students | WEEK 13 ASEAN: The Regional Group | WEEK 14 Free Topic: Students` Choice | WEEK 15 Free Topic: Students` Choice | Choices: Economy, Education, Pop Culture, Globalization | 授業時間外学習 / Expected work outside of class | There will be team projects which require the students to work outside of the class hours. Students are required to create a Gmail account (or any email account) to use google classroom and google drive. Facebook account (not personal account) is also needed for the COIL activity. |
評 価 方 法 定期試験を行わず、平常試験(小テスト・レポート等)で総合評価する。 GRADING SYSTEM Attendance / Participation 30% Midterm Examination 30% COIL Activity 20% Presentation / Quizzes 20%
Next comes simulation data. The piece continues afterwards.
____________
Isomers by computed energy, kcal/mol (gas phase, no zero-point energy; best shapes found; ±0.6 kcal/mol)

CCC1=C(F)CCCC1  0
CC[C@@H]1CC=C[C@]1(C)F  2
C=CCC/C(F)=C/CC  23
C=CCC(CC)C(=C)F  24

CCCSCC(=O)NP  0
CCCSCC(=N)OP  14
CCCSC/C(O)=N\P  14
CCCS/C=C(/O)NP  21
CCCSCC1(O)NP1  31
____________
(end of the data)
基準・評価 / Evaluation Criteria・Assessment Policy Students will be required to have a presentation about a South-East Asian country covered in class over the course of the semester. Each student must give a brief oral presentation (15-20 minutes) in class on the date for which he/she signs up. The topic must be related to the topic listed on the syllabus on the date of the presentation. 授業の方法 対面 授業種別 / Teaching Types 講義(対面) 言語 / Language 英語(English) オフィスアワー contact instructor via KU-LMS email system. 教 科 書 Readings will be distributed in class. They can also be found in the google drive. 参 考 書 TBA in Class 備 考 Everyone must attend the first day of class. Attendance counts from the first day. |